In March 1973, in the USSR, in order to promote compliance with traffic rules, special detachments of children and teenagers were formed Young inspectors helped traffic police officers in carrying out various public events and conducted explanatory work among their peers The movement did not cease to exist despite the collapse of the Soviet Union And today young people take part in promotions, thematic competitions ("Safe Wheel"), quizzes and other events aimed at their knowledge of traffic rules On March 6, the Day of All-Russian teams of young traffic inspectors is celebrated throughout the country
The ideological inspirer of the YID was Larisa Nikolaevna Ovcharenko (Medvedeva), an employee of the Main Directorate of the State Traffic Inspectorate of the USSR Ministry of Internal Affairs On her initiative, detachments of inspectors began to be created in the country and annual gatherings were held in the Orlyonok camp, located in Tuapse For the first time, the winners of local UID competitions came to the Black Sea coast in 1975 870 schoolchildren from 72 regions of the Soviet Union met at the gathering YID members, like other road users, had their own vehicle It was a bicycle Each young inspector had to have a good knowledge of the vehicle design, possess the skills of maintenance and troubleshooting
The tradition of holding rallies in camps on the Black Sea, as well as celebrating March 4, the day the units were created, continues today Young inspectors not only know the traffic rules well The children willingly help their peers study them and are always ready to remind adults about the culture of behavior on the road On March 6, promotions, flash mobs, marathons (for example, “Safe Country of UID”), competitions and quizzes among supporters of the movement dedicated to traffic rules are held throughout the country
In 2019, the All-Russian Youth Forum was held for the first time, which brought together activists from 73 regions of the country But long before this, in 2002, teams of inspectors from Russia began to take part in the European educational competition for knowledge of traffic rules, becoming winners of the competition UID athletes from the Russian Federation were placed on the highest step of the podium in 2010 and 2011, and consolidated their success in 2015 and 2018
There are teams of inspectors in every region of Russia More than 370 thousand schoolchildren not only learn traffic rules, but also master the skills of helping victims of road accidents and take part in socially significant events UID students interestingly and clearly tell their peers about traffic rules, teach them to be responsible, attentive and careful on the roads The activities of the teams contribute to the prevention of child injuries in road accidents and reduce the number of incidents
YID is a training school for the transport sector and traffic police: after receiving secondary education, many guys from inspector teams go to work for the State Traffic Inspectorate The 1973 initiative to promote traffic rules among young people has still not lost its relevance That is why such great importance is attached to the celebration of the Day of All-Russian detachments of young traffic inspectors

Request.
Write out the line further on that has "N3-H4; formed".

Material.
+++
Computed barriers and reaction energies (gas phase, no zero-point energy; closed-shell steps only; ±3 kJ/mol)

CC[C@@H:1]1[NH:2]C[C@@H](NN)[S:3]1 → CC/[CH:1]=[N:2]/CC(NN)[SH:3] (rearrangement): broken C1-S3, N2-H4; formed S3-H4; barrier 185 kJ/mol   ΔE 61 kJ/mol

CC[C@@H]1NC[C@@H:1]([NH:2]N)[S:3]1 → CCC(NC/[CH:1]=[N:2]/N)[SH:3] (rearrangement): broken C1-S3, N2-H4; formed S3-H4; barrier 188 kJ/mol   ΔE 38 kJ/mol

CC[C@@H]1NC[C@@H:1](N[NH2:2])S1 → CCC1NC[C-:1](N[NH3+:2])S1 ([1,3] hydrogen shift): broken C1-H3; formed N2-H3; barrier 282 kJ/mol   ΔE 272 kJ/mol

CC[C@@H]1NC[C@@H:1]([NH:2][NH2:3])[S:4]1 → CC[C@@H]1NC[C@@H:1]([NH2:3])[NH:2][S:4]1 (rearrangement): broken C1-S4, N2-N3; formed C1-N3, N2-S4; barrier 321 kJ/mol   ΔE -63 kJ/mol

CC[C@H]1N[CH2:1][C@H:2]([NH:3]N)S1 → CCC(N[CH3:1])S/[CH:2]=[N:3]/N (rearrangement): broken C1-C2, N3-H4; formed C1-H4; barrier 419 kJ/mol   ΔE 52 kJ/mol
+++

Reply.
CC[C@H]1N[CH2:1][C@H:2]([NH:3]N)S1 → CCC(N[CH3:1])S/[CH:2]=[N:3]/N (rearrangement): broken C1-C2, N3-H4; formed C1-H4; barrier 419 kJ/mol   ΔE 52 kJ/mol